Facilitating sibling group discussion
Make discussions feel safe
These recommendations will help you create a group where siblings feel safe to speak openly about their lives.
Set clear groundrules
This helps the siblings to feel safe to take part in the group. Here are recommended groundrules.
- Safety at the venue – show where the fire exits are, explain the process of being dropped off and picked up, show where to go if siblings need to have time away from the group, show who to go to if siblings have had an accident, show how to look after the equipment
- Keep your behaviour safe – ‘Everyone’s feelings are important and sometimes feelings affect behaviour. If you are feeling angry or upset talk to an adult in the group rather than hurting yourself or other siblings’
- Listen – ‘It is important that everyone has a chance to say what they think and feel. Please wait your turn to speak. Turn phones off during the group’.
- Confidentiality – ‘The group is a chance to say what you are thinking and feeling honestly. It may be that you would benefit from some extra support from parents and professionals but this would be talked about with you first’ .
- Keeping children safe – ‘If the group leaders are concerned that someone is being hurt or is not safe the group leaders will need to pass this onto to a parent or a worker. But you will usually be told if this is going to happen’.
- Tell us what you think – ‘If there is anything that is on your mind that you are not happy with in the the group, please tell us and we can look to change things. And if there is anything in the group that you really like doing, please tell us and we can try to do more of that.’
Communication with parents
Parents may ask you to tell them details of what their siblings say in the sessions. Be clear that you will not be passing on specific issues unless it is with the consent of the sibling, or concerns a safeguarding issue. Send parents an outline of the types of activities that you are planning to run and some tips for how they can support their child.
Group discussion techniques
Use these techniques to encourage siblings to share their feelings and views
Use open questions
Children often give the answer they think you want to hear so ask open questions rather than leading or closed ones. For example when a sibling tells you that their sister has taken something from their room ask: “How did that make you feel?” rather than: “Did that make you angry?”. Helping them to find the right word is fine, as long as you don’t block their real meaning in the process – rephrasing afterwards to ask if that’s what they meant may clarify things.
Acknowledge feelings
- Acknowledging feelings in a group is vital. It give siblings permission to have negative feelings about their brother or sister which are a natural part of all sibling relationships. For example, letting a sibling know that it is normal to feel annoyed if their disabled brother or sister takes their things.
- It helps siblings to communicate their feelings through words rather than behaviour. For example, a sibling can say they are jealous rather than hit another child to get attention.
- It helps siblings to feel less isolated with their problems. For example, a sibling may be worried about their brother or sister if they need hospital treatment and it is likely that other siblings in the group are worried about this too.
Non-verbal activities
It helps siblings if they can also show their thoughts and feelings without having to say them. So for example you could read a statement such as: ‘It can feel lonely if your disabled brother or sister can’t play with you’ and ask siblings to raise their hands if they agree. You may ask siblings to run to a side of room depending on their opinion. So they could run to the door if they like playing ball with their brother or sister, or run to the window if they like going to the park together. Other effective techniques that encourage siblings to show how they are feeling include picking an emoticon, choosing and play an instrument or stepping on a feelings word
Encourage turn-taking
It is likely that siblings will be keen to have their voices heard and it is important that the group allows everyone to have a turn. If you feel that siblings are regularly talking over each other try this: Pass a bean bag or microphone to the person who is talking, the rest of the group must listen to that person. Use a stop watch or egg timer to ensure siblings feel that they have a fair amount of time to talk. When their time is up the next sibling starts to talk.
Group variety
Some siblings may know each other very well, or may have another sibling in the group. Mix up the group members when taking part in small group discussions or activities. Ask the siblings to line up and then go along the line give each child a number one, two, or three. Ask all those with the same number to get together in a group.
Examine consequences
Siblings will often speak about things that they are finding difficult in their life. As a group, discuss the actions that they can take and the consequences that are attached to those. So a sibling may say that he gets hurt by his sister. The group can then shout out ideas for the sibling such as: ‘Tell a teacher’ ‘Tell a parent’ ‘Hit your sister back’. The group then looks at the consequences for those actions, good and not so good. So for example, ‘It is not OK to hit people and it might make your sister more angry and aggressive’.
Answering questions
If a sibling asks a question, check you have understood the question by re phrasing it. You cannot be an expert in everything. Do not be afraid to say that you do not know, but will find out for them. Siblings will appreciate you giving them the correct information the following week or via the post, rather than answering their question in part or incorrectly.
Responding to difficult issues
Here are some common issues that are raised within sibling groups and some ideas for how to respond.
Sibling anger
Siblings cannot get on with their brothers and sisters all of the time and a group is a good way of allowing siblings to discuss feelings of anger. However as a group leader you may be tempted to encourage them to express more positive feelings. If a sibling says ‘I hate my brother’, don’t say ‘You love your brother, you said so last week’. Ask instead ‘I wonder if anything has happened to make you say this?’. Or say ‘You sound very angry today. Can you tell me some more about this?’
Sibling getting upset
It is important to allow tears and sadness to be expressed. Siblings won’t fall apart, feeling sad is normal. If a sibling starts to cry get them a tissue and ask them if they want to stay in the group and talk about how they are feeling, or would they rather have a quiet chat on their own with a group leader.
Sibling not joining in
Some siblings like to sit and listen to conversations. They can learn a lot from hearing other siblings describing what is happening for them. If you feel that a sibling is very quiet, ask them at a break or after the group if they have anything they would like to say about the discussions. Don’t make it sound as though it is a problem.
Some siblings may take themselves away from the group. They may leave the room or start to do another activity. Encourage them to come back to the group and remind them when the break is or when the session is due to end. Tell them how much you need their contributions to the group. Chat with them at the break or after the group to find out if there was anything about the group that made them want to leave it.
Sibling being hurt
Some siblings live with brothers and sisters who have conditions that cause aggressive behaviour. This behaviour can be targeted at siblings, resulting in siblings being harmed, both physically and emotionally. It is important that you do not explain it away as something that siblings have to learn to live with and ignore. Away from the group speak to the sibling about what is happening. Tell them that you must speak to their parent about this because it is not OK that they are being hurt. You can support their parent to get some professional advice regarding keeping the sibling safe.
Responding to emotive statements
Here are some statements that siblings may make in a group and some suggestions for what to say in response. The initial response is to encourage the sibling to talk openly. Depending on the response you may have to refer the sibling to another support agency or deal with a safeguarding issue.
I hate my family/brother or sister
What sort of situations make you feel that way?
I'm no good at anything
We all feel that way sometimes
Has someone been telling you that?
What would you like to be good at?
My brother is going to die soon
How much do you know about his condition?
I run away
Where do you go?
How do you keep safe?
What makes you do that?
I just hit him
You will need to acknowledge this and also set limits on behaviour
You feel angry/jealous, is that right?
People get hurt, is there another way you could react?
Mum never has time for me
What would you like to do if you had time with her?
Have you spoken to your mum about this?
I want to die
Has something happened to make you say this?
Have you felt like this before?
Have you thought about what you might do?
What if you are concerned about a sibling?
Safeguarding siblings
When you are setting up your group you must have a safeguarding policy and procedure that details what to do if you are concerned about about the safety of a child or young person.
Local Safeguarding Children Boards (LSCB) provide statutory mechanisms for agreeing how organisations co-operate to safeguard and promote the welfare of children. You should be familiar with the policies and procedures drawn up by your LSCB and make sure that your safeguarding policy fits with these. You will find our local LSCB details on your local authority website. Any staff or volunteers working with children in a sibling group must have a DBS check and also have training in recognising signs of harm to children and how to report harm. You need to inform parents and siblings of your safeguarding policy and how this relates to group discussions. The groundrules for the group should explain when confidentiality may have to be broken.
Identifying the need for additional support
If you are concerned that a sibling needs more help than the group can provide discuss this with your co-workers and with the sibling’s parent. Find out how to get more help for a sibling

To do:
How many lines below contain "COC1"?

Input:
<<<
Calculated start, saddle point and product (gas phase, electronic energies; ±0.6 kcal/mol)

CC#C/C=C1/CC1(C)F → C=C(F)C(=C)C=C=CC

18
reactant, positions in Å
C 0.953 3.048 1.992
C 0.994 1.659 1.549
C 1.015 0.505 1.191
C 1.046 -0.861 0.783
C 0.143 -1.385 -0.038
C -0.385 -2.558 -0.758
C -1.044 -1.191 -0.856
C -1.035 -0.390 -2.118
F -2.241 -1.068 -0.186
H 1.651 3.658 1.420
H 1.221 3.123 3.044
H -0.045 3.462 1.864
H 1.842 -1.482 1.174
H 0.135 -2.934 -1.630
H -0.911 -3.301 -0.171
H -0.091 -0.531 -2.639
H -1.851 -0.703 -2.767
H -1.149 0.667 -1.886

18
transition state, 60.2 kcal/mol above the reactant
C 0.322 2.728 0.991
C 0.706 1.378 0.493
C 1.289 0.347 1.010
C 1.314 -1.017 0.787
C 0.111 -1.602 0.473
C -0.348 -2.575 -0.479
C -0.987 -1.119 -0.395
C -0.737 -0.137 -1.391
F -2.264 -1.133 0.100
H 0.814 3.511 0.415
H 0.587 2.845 2.038
H -0.754 2.871 0.884
H 2.232 -1.589 0.824
H 0.269 -2.920 -1.303
H -1.167 -3.224 -0.194
H 0.047 -0.324 -2.110
H -1.497 0.596 -1.617
H 0.311 1.081 -0.560

18
product, -17.8 kcal/mol relative to the reactant
C 1.285 2.709 0.612
C 1.303 1.647 -0.452
C 1.068 0.381 -0.226
C 0.902 -0.898 0.030
C -0.339 -1.685 0.072
C -0.267 -2.973 0.454
C -1.642 -1.114 -0.285
C -1.940 0.072 -0.808
F -2.666 -1.963 -0.041
H 2.231 3.247 0.631
H 1.112 2.271 1.592
H 0.497 3.435 0.414
H 1.794 -1.470 0.262
H 0.685 -3.408 0.719
H -1.145 -3.595 0.505
H -1.164 0.781 -1.029
H -2.970 0.318 -1.014
H 1.503 1.961 -1.471

Changing bonds at start, saddle and product (Å; atoms numbered as listed): C6–C7 1.52, 1.59, 2.43; C8–H18 1.09, 1.81, 3.98; C2–H18 4.17, 1.16, 1.09


CC[C@](C)(F)[C@@H](C)O → CC/C(C)=C(/C)O.F (loss of hydrogen fluoride)

21
reactant, positions in Å
C 1.642 -0.163 1.965
C 0.431 0.371 1.211
C 0.508 0.169 -0.294
C 0.786 -1.265 -0.701
F 1.599 0.926 -0.755
C -0.713 0.722 -1.027
C -1.965 -0.125 -0.862
O -0.934 2.041 -0.547
H 1.700 -1.249 1.923
H 1.587 0.124 3.013
H 2.563 0.245 1.552
H 0.319 1.439 1.388
H -0.478 -0.110 1.578
H 0.096 -1.951 -0.211
H 0.692 -1.380 -1.780
H 1.801 -1.529 -0.416
H -0.431 0.755 -2.085
H -2.232 -0.218 0.189
H -1.837 -1.118 -1.288
H -2.797 0.355 -1.378
H -1.549 2.475 -1.140

21
transition state, 58.6 kcal/mol above the reactant
C 1.993 0.237 1.718
C 0.573 0.584 1.312
C 0.065 -0.089 0.086
C 0.486 -1.481 -0.214
F 1.433 0.768 -1.228
C -0.981 0.518 -0.658
C -1.953 -0.282 -1.493
O -1.579 1.618 -0.017
H 2.095 -0.805 2.016
H 2.293 0.850 2.566
H 2.663 0.436 0.885
H 0.451 1.655 1.179
H -0.144 0.303 2.096
H -0.128 -2.144 0.404
H 0.327 -1.734 -1.255
H 1.530 -1.635 0.032
H 0.042 0.843 -1.289
H -2.716 -0.738 -0.862
H -1.461 -1.060 -2.070
H -2.453 0.381 -2.196
H -1.751 2.290 -0.678

21
product, 6.0 kcal/mol relative to the reactant
C 1.833 0.372 1.702
C 0.310 0.417 1.577
C -0.200 -0.225 0.311
C 0.252 -1.638 0.064
F 1.584 0.964 -1.839
C -1.061 0.421 -0.495
C -1.660 -0.075 -1.771
O -1.483 1.680 -0.135
H 2.201 -0.653 1.727
H 2.151 0.859 2.622
H 2.313 0.879 0.866
H -0.037 1.445 1.635
H -0.128 -0.115 2.427
H 0.201 -2.201 0.997
H -0.356 -2.159 -0.669
H 1.290 -1.675 -0.272
H 0.951 0.699 -1.207
H -2.742 -0.164 -1.668
H -1.260 -1.036 -2.074
H -1.454 0.635 -2.575
H -1.920 2.084 -0.887

Bond lengths, start to saddle to product (Å; atoms in order): C3–F5 1.41, 2.08, 3.04; C6–H17 1.10, 1.25, 2.15; F5–H17 2.43, 1.39, 0.93

* * *

Isomers by computed energy, kJ/mol (gas phase, no zero-point energy; best shapes found; from a machine-learned potential, ±3 kJ/mol)

isomer,energy
COC1=CCCC1[SiH3],0
COC1=C([SiH3])CCC1,2
>>>

Result:
2